War forces Russian Israelis to face reality of home — and their politics


JERUSALEM — All Israelis in the North suffered in the recent war against Hezbollah, but immigrants from the former Soviet Union, particularly the elderly, may have suffered more than most.

Before Katyusha rockets began raining down on northern Israel, these immigrants made up one-third of the population of many of these communities, such as Haifa. After only a few days of fighting, as veteran Israelis fled to safety elsewhere in Israel, the proportion of Russian speakers in some northern towns increased to as much as 60 percent of the remaining population.


Unlike most native Israelis, some Russian Israelis, like many other immigrants, had nowhere to go or could not afford to leave their homes.

“The percentage of Russians in many communities in the North dramatically increased” during the war, said Ze’ev Elkin, a Soviet-born member of the Knesset representing the ruling Kadima Party. Because the Russian community includes a high percentage of pensioners, the Russian population cannot move easily, he said.

“Pensioners don’t know Hebrew and are often not included in the system of social help,” he said. “This is the most vulnerable part of the population. They are more socially dependent on how the post office or the bank works.”

The financial situation of working Russian families was another factor limiting their mobility. Even among those who work, “an average Russian repatriate lives a little worse than an average Israeli,” Elkin said.

One Russian immigrant agreed.

“Most Russians live on their monthly earnings,” said Viktor List, 33, a computer specialist who hosted two families from the North in his apartment in central Israel during the fighting.

“People may live here for 15 years, but they don’t have any savings,” he said. “They simply cannot afford to not work a month or two.”

Elkin also said Russians appeared to be more prone to panic than many local-born Israelis.

“They are not used to this,” he said of the war. “They have a stronger reflex to leave when the rockets are falling, but fewer possibilities to do so,” a situation he called “schizophrenic.”

“In the first days of war, there was enthusiasm” in the Russian community, he said. It turned out that “the Russian community was craving war, but did not understand that it would take victims on both sides.”

____________
Calculated barriers for different R in [R]C=[N+]=[N-] (ring closure (ring of 3)) (gas phase, no zero-point energy; lowest routes found; from a machine-learned potential)

R = allyl: C=CCC=[N+]=[N-] → C=CCC1N=N1

| R | barrier (kcal/mol) | reaction energy (kcal/mol) |
|---|---|---|
| 2-furyl | 36.4 ± 2.1 | +9.2 ± 0.6 |
| phenyl | 40.2 ± 2.1 | +9.7 ± 0.7 |
| vinyl | 40.5 ± 2.0 | +10.6 ± 0.4 |
| ethynyl | 41.8 ± 2.1 | +10.8 ± 0.4 |
| isopropyl | 43.0 ± 2.1 | +6.8 ± 0.4 |
| 2-oxopropyl | 43.1 ± 2.1 | +6.8 ± 0.5 |
| allyl | 43.8 ± 2.1 | +6.9 ± 0.4 |
| ethyl | 46.7 ± 2.1 | +6.7 ± 0.4 |
| H | 47.9 ± 2.1 | +9.9 ± 0.2 |
| silyl | 52.0 ± 2.1 | +18.1 ± 0.3 |
| trimethylsilyl | 53.3 ± 2.1 | +18.2 ± 0.5 |


Easiest reactions found, calculated (electronic energies, gas phase; products apart; ±0.03 eV)

reaction, barrier, reaction energy (eV)
C[C@H](O)N(C)[C@@](C)(O)NN -> CC=O.CNC(C)(O)NN | 1.66 | 0.39
C[C@H](O)N(C)[C@@](C)(O)NN -> C/C(O)=N/N.CNC(C)O | 2.17 | 0.00
____________
(end of the data)

After a few days of fighting, many in the community voiced discontent with the government and the military.

“The Russian community is very much right-wing-oriented, but it is not ready to pay the price for this,” Elkin said, calling the war a “very uneasy test for the right-wing ideology in the Russian street.”

That ideology still has a strong champion in Avigdor Lieberman of the Yisrael Beitenu Party. Speaking a day after the cease-fire took effect Aug. 14, Lieberman called for the creation of a new coalition government that he said would bring Israel “a clear victory” in the fighting against Hezbollah.

Lieberman made his comments to a mission of the Euro-Asian Jewish Congress, a group mainly comprised of Jewish leaders from the former Soviet Union

Right-wing rhetoric is likely to remain a key political characteristic of the Russian community, but for many Russian Israelis, the war changed their perception of Israel.

For most of the Russian speakers, it was the first experience living under the threat of rockets. When Iraqi Scuds were falling near Tel Aviv in 1991, most of today’s Russian Israelis still called the Soviet Union their home.

“For us, ‘the war’ is World War II, which we read about in history textbooks,” List said.

He added: “Of course, when this all started now, we were bewildered. After a few days, bewilderment grew, as we used to think that Israel can decide such problems in five days.”

Younger Russians — especially those who experienced the fighting firsthand — didn’t seem to share these doubts and fears.

“These are all politicians,” said Anton Semin, an Israel Defense Forces soldier and a native of Kazakhstan. “If we were given one more month, we would have solved the problem” with Hezbollah,

Semin was speaking a day after the cease-fire as he recuperated at Rambam Hospital in Haifa from a hand injury he received in Lebanon.

The mother of another Russian-born serviceman recuperating at the same hospital agreed.

“I don’t understand what we achieved in this war,” said Lena Charsky, standing by her son’s side. Dani Charsky, 26, a reservist, had shrapnel wounds in his face, arm and leg.

Originally from St. Petersburg, Russia, the Charskys now live in the northern Israeli town of Ma’alot. While Dani Charsky was fighting in Lebanon, his mother and younger brother had to flee to central Israel.

But Lena Charsky still feels confident of eventual victory, and says she is looking forward to her younger son Shai, 17, joining the army next year.

“There will be a new war, but I don’t see how we can solve the problem otherwise,” she said.